Given.
Partners for CC(Br)=C=O: lowest computed barriers found (electronic energies, gas phase; relative to separate molecules; closed-shell steps only; machine-learned potential, ±0.02 eV)

| partner | products | barrier (eV) | reaction energy (eV) |
|---|---|---|---|
| trimethylphosphine | CC(Br)C(=O)CP(C)C | 2.40 | -1.54 |
| ethanol | CCO/C(O)=C(/C)Br | 1.08 | -0.80 |
| hydroxylamine | CC(Br)C(=O)[NH2+][O-] | 0.56 | -0.54 |
| dimethylborane | CB(C)O/C=C(\C)Br | 0.35 | -2.72 |
| hydrogen bromide | CC(Br)C(=O)Br | 0.54 | -1.44 |
| phosphaethene | CC1(Br)PCC1=O | 0.57 | -1.94 |
| hydrogen chloride | CC(Br)C(=O)Cl | 0.76 | -1.38 |
| nitrone | CC1=C(Br)OCN(C)O1 | 1.16 | -1.07 |
| phosphine | CC(P)(Br)C=O | 1.53 | -1.36 |
| boron trifluoride | CC(Br)(B(F)F)C(=O)F | 0.62 | -0.01 |

Exercise.
Which lines above have "Partners" in them? List them unchanged.

Solution.
Partners for CC(Br)=C=O: lowest computed barriers found (electronic energies, gas phase; relative to separate molecules; closed-shell steps only; machine-learned potential, ±0.02 eV)

I delivered this talk at SAP Inside Track Berlin in September 2018. The audience was mostly enterprise developers, almost all of them specifically working with SAP as a platform.
Given how many companies I’ve seen flirting with the idea of distributed ledgers, I thought it would be useful to give people an idea of which cases I see as being a good fit for them, to give them a leg up the next time it enters the discussion.
Preview of coming attractions
We’re going to be talking about distributed ledgers.
Distributed ledgers have gained momentum in the last few years. They are powerful tools with interesting properties of their own, but these properties come with trade-offs. They’re not just a Fancy New Database that you’re going to swap in place of your Postgres instance and get a whole bunch of new qualities for free.
So to help clear up those trade-offs, I’m going to:
- Give a quick overview of what they are, in case anyone is not familiar with them;
- Talk about what I see as the requirements for them to be worth it;
- Give some counterpoints about trade-offs you are making.
Hopefully this talk will give you enough to figure out if they’re a fit for your project. That way you’ll be better prepared the next time some consultant comes along and insists “Oh, we should put that on a blockchain!”.
Who am I?
I’m the Technical Director at Samsung NEXT Europe. My own background is not on venture capital, actually, but on tech. I’m a software engineer, started a few companies myself, did a fair amount of consulting for enterprises.
As you can imagine, I’ve encountered my fair share of gross misapplications of technology, where someone managed to convince an enterprise to use a tool without discussion trade-offs. When Oliver asked me to give a talk, I figured I’d save you all some time.
Now, a warning!
First of all: caveat emptor.
I’m going to place a couple big red asterisks right here.
First, there’s many approaches to distributed ledgers. I’m glossing over a lot of specifics, given the time we have, to focus on the characteristics that all or most of these approaches share.
Feel free to grab me after if you have a specific use case in mind and want to discuss it in depth.
Contains Opinions
A colleague asked me if these criteria were generally accepted.
That’s the second asterisk. This talk is positively teeming with personal opinion. Some people will agree with most of them, some add other criteria.
I’m sure that for some people, just a couple of the criteria I’m going to list will make it worth it, because these criteria can also have ideological implications. Think of how there’s camp which feels every software should be GPL.
What are these things even?
At their most general, distributed ledgers are a type of distributed database. They’re meant to be synchronized through a consensus mechanism. A key characteristic is that, much like an accounting ledger, you only append data to them but never edit past records.
Boring example! Bitcoin is probably the one you’ve heard of the most. In this case, what the ledger keeps is a transaction of coins, their creation and their transfers among different owners.
This is only one use case. In the last few years there’s been lots of examples of applications for distributed ledgers, from keeping track of diamonds to someone tokenizing a wine harvest to raise money for their vineyard.
Instead of going over specific examples, let’s dive right into the general characteristics, and we can discuss some specific examples later if we have time.
When are they worth it?
There are six requirements that I’d say need to be present for a distributed ledger to be worth the overhead.
The system needs to:
- Be distributed
- Have absence of trust
- Require consensus
- Demand disintermediation
- Keep track of provenance
- Be auditable
If you don’t fulfill at least four out of six, and someone is selling you on distributed ledger… you may need to have a stern conversation with them and their reasons for proposing it.
Let’s go over them in detail.
This is obviously a key aspect. We’re talking about distributed ledgers, after all.
Distributed is a bit of a loaded word, though. Let’s narrow it down.
A distributed system could be one that we want to scale horizontally. You know the drill.
- Maybe you have too much data for a single server to store or handle.
- Maybe you want to run faster queries.
- Maybe you want some redundancy.
You’ll notice the key thing that all those scenarios share: you. There’s usually someone in charge, whether it is you personally or your team or your company, we can point at someone who owns the system.
While the data might be distributed, system management is (by and large) centralized.
That’s not the type of distribution we’re talking about.
In case of distributed ledgers we’re talking about a system that is distributed organizationally.
So our first characteristic is that we’re talking about a system which is spread out not only across multiple data centers but multiple organizations or individuals.
Every one of these stakeholders has a copy of the data, can read from it, and can potentially write back to the ledgers as a whole.
These stakeholders may have agreed up-front on who gets to participate or, in the case of public ledgers, the group might be open to all comers.
Absence of trust
Which gets us to the second key requirement. Absence of trust.
There are permissioned ledgers, where only some parties get to write or read, but by and large, the majority of uses out there are in cases where there is no trust among participants.
It should be obvious to anyone who has designed a centralized enterprise system that there is a certain amount of trust involved, even if limited.
If Bob is in your system, you know who he is and what he can do.
If Alice is an administrator, you trust her not to intentionally mangle your database.
You might have a transaction log that you can reconstruct the database from, you might have backups, but these are just recovery mechanisms.
There’s still a certain fundamental assumption that malicious events are rare, and that we can control them by placing trust in the right people, and assign rights accordingly.
Distributed ledgers, on the other hand, are useful for when you can’t make those assumptions.
We’ll elaborate on this a bit more when we look at the other requirements and counterpoints.
Now, given all these participants don’t trust each other, you’re going to need some sort of mechanism to agree on what ends up getting recorded.
Ledgers are append-only databases, as I mentioned earlier. A database exists to record the state of the world. Consensus is the mechanism through which participants agree on what said state of the world is.
On a centralized approach, where you have control of the users, there’s no need for consensus. As long as Alice has the right permission, the database lets her write to the store.
On a distributed ledger, it’s more … byzantine.
There are several consensus mechanisms, and we don’t have time to go into them. A good starting point I’d recommend would be looking into Practical Byzantine Fault Tolerance.
Effectively, all nodes involved end up voting, and there’s defined criteria for what’s considered a safe level of agreement.
If the problem you are trying to solve inherently can use a consensus mechanism for deciding what gets recorded, then distributed ledgers might be a good fit.
There’s another quality which drops out of these, which is disintermediation.
Let’s define this first.
What are intermediaries?
There are many forms of intermediaries.
Banks are a trivial example, even if somewhat trite. I don’t think I need to convince any of you that if in order for me to send you money, a transaction needs to pass two banks and a connecting system, all of these are intermediaries.
Validators can be intermediaries too. Suppose I’m selling you my car. You probably want to make sure I actually own it, for which you would need to go to a trusted third-party (a vehicle registry).
Once you decide to buy it, back where I come from you’d need two involve two distinct intermediaries: a lawyer to draw up the transfer and then the vehicle registry to record it.
(I understand in Germany it’s simpler).
These are organizational examples, but we can have technical intermediaries as well. They share a common trait with organizational intermediaries in that they are gatekeepers between you and the task you want to accomplish.
In fact, I’d generalize it and say that anything you can’t directly control or fork, anything that sits behind an impenetrable API wall, acts as an intermediary.
For a distributed ledger to be worth it, the system’s requirements need to almost abhor this sort of gatekeeping.
Back to our list…
If we combine the three previous characteristics, we have a system where:
- Everyone involved has a copy,
- Everyone can try to write to the shared state of the world,
- Every node involved agrees on if that write takes place or not.
On this scenario, well… we no longer need a central control mechanism acting as an intermediary for which actions take place.
Keep in mind, of course, that has business implications. Being an intermediary between people and data is a profitable business. Make sure your stakeholders are OK with an approach that will entirely keep them from it.
So far we have:
- A system where the data can be out of our control,
- Where we don’t trust anyone who may be writing to it,
- So we’re going to need to design some mechanism to agree on the world’s state,
- And which almost refuses to live behind an API wall.
If you throw those four requirements into a document, chances are that the first question is going to be: well, how do I know where the hell the data came from in the first place?
If so, good, because ledgers are ideal when you are required to record provenance.
In fact, I referred to them earlier as a database. That’s accurate, but there’s a description that’s even closer: ledgers are append-only logs.
That’s what you’re doing - you’re logging changes, which means you get a full history of where the current state came from.
Now, logs aren’t exactly known for their query-ability, are they? They record what happened, but not necessarily the current state. If we have a bunch of logs, chances are we’re going to need some sort of indexing system on top, and a summary of the current state of the world.
So logs are useful, but they carry overhead.
We’ll come back to this when we go over the counterpoints.
We’ve just added a provenance characteristic to our already extremely open and rabidly public database.
Something that almost drops out of that is that this system is going to be radically auditable.
That’s the last requirement on my list.
Anyone who builds systems - especially in a financial context - would agree that auditability is great. I’m sure your users consider this something fundamental, so why am I even listing it among the requirements you might not have?
Usually, I’ve found that businesses tend to be more selective about who gets to conduct an audit.
Here’s the thing… Remember we’re talking about a fully distributed system where participants may not trust each other.
This system will be also fully auditable by everyone involved. Even those other parties you don’t necessarily trust.
Why is this important?
Now, ledgers have all these qualities, so why is it important to look at their flipside?
Well, I keep throwing the word out there… Because of overhead!
Proponents of any new tech usually tend to gloss over things. As a developer, you’re going to get a lot of descriptions which boil down to two things:
- “tool X has infinite potential applications!”, and
- “you get all these things for free!”.
Whenever you hear that about anything, put your skeptical face on.
Yes, one could twist a tool into a lot of shapes. I could use Postgres to store my documents instead of my file system, but guess which one is going to be easier to access?
Remember TANSTAAFL: There Aint No Such Thing As A Free Lunch.
Overhead can come from different places.
Some of it will be technical and will have an impact on your application’s performance.
Some of it will come for the architecture and will force design decisions on you.
Some of it will simply be cognitive. These are new tools, so learning how to use them right has a cost. You’re going to be better off if you learn these trade-offs in a project that the tool is well-suited for.
Your job, then, is to figure out the trade-offs and decide if the overhead pays for itself.
Counterpoints and trade-offs
Organizationally centralized
One of the most obvious cases in which this might break down is if your system organizationally centralized.
If you only care about distributed data, but all that data should be under the central control of a single organization, look elsewhere.
You may want to have your data horizontally distributed, but if so, you’re better off using something like CouchBase, DynamoDB, or anything else designed specifically for that purpose.
Trust structure
Now, suppose you do have trusted parties, or a situation where you need to bake some fine-grained of trust into your application’s design.
In that case, I expect that whatever user taxonomy you have, it’s going to be easier to bake that user taxonomy into the system than try and twist a consensus mechanism into that shape.
Remember that consensus has a cost, which might manifest as write latency or design constraints. You don’t want to pay a price unless it buys you something.
No need for consensus
Consensus basically means that a majority of nodes in the network need to agree on what the truth is.
If you have trust, then you don’t need consensus. What you have instead is a central Access Control List which you use to validate any user’s actions.
As long as your system can use it to check Alice’s permissions before she tries to edit Bob’s records, that’s all the consensus you’re going to want.
Trusted intermediaries
This is where I see a lot of cases break down.
A sample use that you’ve probably heard of for distributed ledgers is sovereign identity. It keeps popping up.
Now, there’s two types of identity that we could talk about.
The first is your real-world, government-issued identity.
The second is the set of any online identities you may want to create to identify yourself with systems.
The second case is one that fully belongs online. Using public key cryptography we don’t need any intermediaries to determine that I am a user Ricardo. I can prove that directly by being in control of a private key.
There’s no reason I should need Facebook Login or Google Auth.
There’s also no reason for me to keep any online badges or recommendations or achievements tied to a single network. We should be able to take our online personas wherever we go, without having to ask for an intermediary’s permission.
Real-world identity, on the other hand, currently depends entirely on trusted intermediaries. Whether I use an ID card or a passport, anyone getting a copy of that has no way to trust the document itself. They only trust that they can go to a third party and ask for them to validate the information.
Once there’s an external point of trust, and that point of trust is anyone else but the person making the claim, a distributed ledger becomes less relevant.
If you are building such a system, you have alternatives. You could just build it on a good old relational database and slap an API in front of it, for example.
And if your system can live entirely behind an API wall, and every user would be just as happy… then you’re going to have a harder time making the case for a ledger.
Other ways to determine provenance
There might also be other, more convenient ways to determine provenance.
Let’s go back to the personal ID example.
Yes, you could have the ID registrar vouch for you on a blockchain, and then you just point everyone to that cryptographic assertion.
That assumes that both the office validating your identity and those checking said assertion are tech-savvy enough.
Because actual use will always trump tech.
If they are, though, do you still need a ledger for provenance when there’s a trusted intermediary? There are simpler solutions.
For instance the ID office could just give you a PGP-signed statement, which anybody who wants to check could just validate against the registrar’s public key.
We have also been tracking provenance for ages the old way - we simply keep a log of who altered what record.
If provenance is the only part of distributed ledgers that you care about, or there are other ways of obtaining it, reconsider.
You want to control sharing
As a counterpoint to their auditability: If you need to have fine-grained control of what information gets shared and replicated… look elsewhere.
If you’re choosing a distributed ledger as your data storage, start by working from the assumption that everyone can see all the data.
We’re effectively talking about the equivalent of giving everyone involved a copy of the entire database.
Depending on the system, that “everyone” might be five large institutions or the entire world. It’s also possible that the actual data logged is encrypted.
The fact still is that anyone with access gets to read every record. As I hope everyone knows, metadata can be very revealing.
If you are currently having to add a few of these features yourself (preferably all, but even 4-5 could be enough), then distributed ledgers are a great choice. You can let them do the heavy lifting in those areas and focus on the core of your system.
If you are not, and you just think they’d be nice to have, well…
Perhaps you should just use Postgres.